Material:
/*
Calculated relative energies of isomers, kcal/mol (gas phase, no zero-point energy; best shapes found; machine-learned potential, ±0.6 kcal/mol)

NC(=O)COCc1ccc(N)cc1 < NC1=C[C@@H]2NC(=O)COC[C@H]2C=C1 < N=C1C=CC(COCC(N)=O)=CC1
0.0, 25.6, 27.6

[C-]#[N+]C(C=O)C(C)C < CC(C)/C=N/C=C=O < CC(C)C1N=CC1=O < CC(C)C1=NC=C1O < CC(C)[C@@H]1N2[C][C@@]12O
0.0, 1.5, 1.6, 41.9, 60.9

CN1C(=S)CCC1(C)N < CSC1=NC(C)(N)CC1 < CC/C(=N\C(C)=N)SC < CSC(=N)CCC(C)=N
0.0, 5.9, 17.8, 19.6

C1=CC2C=NN=C2CSC1 < C#CCn1ccc(CS)n1 < C=C=CC1C=NN=C1CS < C=C=CC1C=C(CS)N=N1
0.0, 11.8, 27.5, 32.1

C/C=C/C=C(\S)C(C)F < C/C=C\C=C(\S)C(C)F < CC/C=C\C(=S)C(C)F < C[C@@H](F)[C@@]12S[C@@H]1C[C@@H]2C < C[C@@H](F)[C@@]1(S)C=C[C@@H]1C
0.0, 1.8, 2.5, 5.2, 11.9

CC1=N[C@@H](C)[C@]1(C)O < C/C=C(C)\C(C)=N\O < CC1=[N+]([O-])[C@@H](C)[C@H]1C < C/C=C(\C)C(C)N=O ≈ CC1=C(C)N(O)C1C
0.0, 20.3, 29.3, 38.0, 38.0

CC(=O)OCOCc1cccs1 < C=C(O)OCOCc1cccs1 < C=C=CC(=S)COCOC(C)=O
0.0, 29.4, 48.2

NCOCc1ccc(Cl)cc1 < N[C@@H]1OCC2=CCC(Cl)=C[C@H]21 < ClC1=CCC2(C=C1)COCN2 < ClC1=C[C@@H]2NCOC[C@H]2C=C1
0.0, 13.0, 22.2, 23.6

OCC1CC(=S)NC=N1 < CC1COC(=S)NC=N1 < S[C@@]12C[C@@H](CO1)N=CN2 < N/C=N\C1COC(=S)C1 < OCC1CC(S)=NC=N1 < [S-][C@@]12C[C@@H](CO1)N=C[NH2+]2 < C=C(S)OC/C=N\C=N < [SH2+][C@@]12C[C@@H](CO1)N=C[N-]2
0.0, 6.9, 7.1, 8.1, 9.7, 36.5, 45.6, 71.3

O=c1[nH]c(F)no1 < Oc1nc(F)no1 < O=C=N/C(F)=N\O < O=C=NC(F)N=O < O=C/N=C(/F)N=O
0.0, 4.7, 14.2, 33.5, 52.5
*/

Request:
Give each line before this that contains "CCn1ccc".

Reply:
C1=CC2C=NN=C2CSC1 < C#CCn1ccc(CS)n1 < C=C=CC1C=NN=C1CS < C=C=CC1C=C(CS)N=N1

Saturday, July 29, 2017


So it will soon be our anniversary.  I wont mention how many years but we are talking quite some time, more than ten and less than thirty......anyway when we got married there was no best man, just my bride, me and our guests.  At that time we had not discussed having a cuckold relationship.  It's amazing what couples do not talk about before marriage and if they can't after marriage then the marriage can go sour quickly.

In any event I did have a fantasy of a best man fucking her at the reception although she did not know that then

We have talked about having a repeat ceremony on our anniversary to re affirm our loving commitment, but this time having a best man...the plan would be to host the reception and have the best man sneak off with her, fill her with cum and have her come back to me with the fresh cum in her hot tight little pussy.

We'd do this too, except we can not find anyone (even her two best guys) to commit to the day certain.

Our former home in Texas was ideal.  It had a center bathroom with  separate access from a guest bedroom and  a hallway.  It would have been so easy for him to enter the bathroom shortly after she excused herself to go freshen up into the bedroom. We thought she could even ask where something was and I could tell her in the guest bedroom.  The doors could be closed and locked and he could then enter the bedroom, fuck her and make his exit out the bathroom with no one the just never worked out much to our disappointment.

Well back to our original day. After the ceremony we had a limo pick my wife, me and her boss and his wife up at the Church and drive us to the reception.

My wife had a wedding dress that was just slightly above her knees but for the ceremony she had an accessory that she wrapped around that made the dress appear longer.  This part worn for the ceremony and removed for the limo ride.

Her boss's wife had on a pretty blue dress also slightly above her knees.  We all got into the limo with the two ladies taking the rear bench seat, and her boss took a forward facing seat as did I.  We did this because the bench seat was more comfortable for the ladies.  I noticed immediately that both ladies were sitting with their legs together but at an angle where I could see up their dresses.  I could clearly see my wife's nicely shaved pussy, and his wife had on panty hose and the center crotch was quite visible.  I was sure her boss got an eyeful and I got an erection knowing he did.  The photo attached is close to what I could see but not an exact.  Its also a hot photo.

Friday, July 28, 2017

The hand writing is on the wall!

by Mrs. B. Denied

😄 As a follow up  to the visit from my Alpha 1.   Two days after he visited, I noticed something. Did not see it that day or the day after. Since we have no little ones in the house that routinely put fingerprints on walls, it took me two days to see. I walked in through the front door...the light must have hit it differently or something, because...huh. What's that mark on the wall?   I noticed 4 faint stick like marks and a little blob. Very faint...but there it was.  It could only  be mine...I got down on all fours on my knees...put up my arm...Yessiree. That is my hand print from bracing myself with Alpha 1 fucking me at the door!  He was going at it hard which made me inch forward..I had to brace myself on the wall.  And there is the proof. It matched my fingers & height exactly! 

Of course I had showered before he arrived, and lathered up with lotion to stay nice & soft...guess there was still some lotion on my fingers, because there it was! hahaha!

By Mr. bdenied:  I was doing something in the house when she came in from taking something outside and she said come here and look at this!

She was pointing at the wall in the hallway, and I immediately thought, "Oh shit we have a leak or a crack or some structural problem.  

No not even close.  She says look closely and tell me what you see.  I bend down and look...Fucking finger prints on the wall.  We don';t have kids living in the house..  I look at her and smile and ask, Yours?  He must have really pounded that hot little cunt of yours and you needed to brace yourself."  She just smiled and I got an erection from the thought of my little wife having to hang on while he pounded her pussy.....

I  photographed  the prints.  They are very faint and with just a cell phone and little if any photographic skills  I can see the outline I do not think the average reader can   but I published the photo anyway and perhaps if you look close enough you can see them too.

Proof it was hot & heavy

Wednesday, July 26, 2017

Spread and waiting

By Mrs. B. Denied

About a month ago, I received a text from Alpha 2 that he would be in town at the end of the month...yes. I was available, of course.  In between...Alpha 1 happened to try & set up a hook up, but it fizzled...but by the FI FI FO FUM rule...I had a feeling I would be hearing from him soon. 
On a Sunday afternoon, I received a  surprise text from Alpha 1  asking me what I was doing the next morning. Wow. OK....  AM.....available...but, what are his sexy plans this time?  It usually is me going to airport to pick him up, then an hour or 2 in his hotel room, then I am on my way.    This was a totally spontaneous surprise visit. 

This time was he was COMING TO MY HOUSE!   Unusual on his part, but it  is great! I don't have to drive anywhere.   OK, what are the logistics, since my husband will have to vacate! 

After a phone call to firm things pun intended..but it did anyway as we both  took the opportunity to get off via phone.   I understood him to be coming here around 7AM. OK. Not too bad.   But at 4:30AM...DING....   My phone text beeps. He landed early!  UH OH.  Had NOT planned on THAT... early...scrambled for coffee...then husband heard the commotion...I was putting on some lingerie that I had laid out the night before...slowly putting on black thigh highs as my husband watched me prepare for fucking another man.    He managed to be leaving as Alpha 1 was driving in---they crossed paths but Alpha 1 only had pussy on the brain and never noticed. 
Alpha 1 had requested I be naked when answering the door so he could "rape" me against the door.  This is a common fantasy  theme he guess is when he is angry at his spouse, because I am never harmed in any way.   But he would have to compromise...I had an idea.

I saw him pull up, so I come his steps...I swung the door wide wide open as my legs and wet pussy  were spread apart sitting on the floor waiting for him...He walked in to see me sitting on the floor all splayed open...BIG SMILE. He closed the door, "suck my cock bitch". 

I proceded to undo his pants, unzip, bring out his very large and hard cock. It went in my mouth.  I was tickling his shaft with my tongue and sucking on his head. MMM. He liked that. 

"Now, Down on your knees, I want to fuck that cunt! "  I got on my knees on a hard tile floor...(ouch!)  He reached around and fingered my clit until I was quivering &  moaning.   The motion pitched me forward, and when my head was hitting the door...I said time to get in bed...

He undressed & tossed his clothes on dining room chairs.  Once in bed, he had me lay down, spread my legs and he fucked me...I knew what he wanted...harder! Faster!   He fucked me, then had me lay sideways like he likes to get good and deep.  He came soon after, then crashed. He was tired as he had ben up all night.

I scratched his back as he fell sound asleep.   I was wired after got up and made coffee and bacon for later. Then I went & laid back down. He stirred..".WHY ISN'T YOUR MOUTH SUCKING MY COCK?"  SO, I knelt between his legs, took his cock in both hands & worshipped the cock. Then I put it in my mouth..but careful! It  was sensitive.    He was tired, so I got on top and squirmed and grinded until I came.  He fell back asleep.

AT 8, I put my hand on his shoulder as his phone tinged an alarm. He needed to be up at 8 to be on his way.    No, he did not want breakfast...He cleaned up then came out to get dressed. There was a plate of bacon & cup of coffee..".BACON? YOU MADE BACON? I thought I smelled it."  He gobbled up what was on the plate. (don't all men love bacon?)  .  He got dressed, we hugged & he was gone.  Text to husband..COAST IS CLEAR  When he got home we hugged & he said..he could smell another man on me. Very distinctly another man's scent on me. 

Now today, the day after,  I can still feel his prescence...he gives a good pussy pounding..deep. It feels like sore muscles after exercising...does not hurt...but I know he is there. Inside me. 

I had been anticipating getting together with Alpha 2 in just another day, but unfortunately he texted that his trip was cancelled.  

"It's Raining Men!"

  By Mrs. bdenied   They say  when  it rains  it pours, and it has  been the past  few weeks.   1st,  Alpha 1 got in touch with me for a v...